Space consolidation leads to a clean bill of health
This article originally appeared on REJournals.
It may be behind the times compared to other industries, but the healthcare sector is finally starting to consolidate space. Better technology, cost dynamics and other factors are allowing providers to do more with less.
“It’s easier to be more efficient with your use of space than it is to go build a building for $500 per foot, not counting the price of land,” said Mark Montana, principal, Cresa. “That’s the biggest driver; they want to make sure that their expense ratios and their debt ratios are in line.”
This consolidation has led to cost effectiveness within the health group organizations, making service delivery more streamlined and more patient focused. Shaving zeroes off the bottom line is by no means a new phenomenon, but the ability to better leverage technology is providing the means for that space reduction throughout the industry.
More and more providers are offering telemedicine options, for example, whereby a doctor can consult remotely with a patient. This reduces the need for extra exam rooms and a physician group can shrink their overall footprint without sacrificing capabilities.
“Healthcare is looking to break out and be more mainstream by developing best practices—not so much based on what their industry is suggesting but on what corporations are doing throughout various other industries,” Montana said.
Lessons learned from the logistics industry, for example, can inform how the supplies and equipment that a doctor or surgeon requests ends up at a medical facility with maximum efficiency. And it’s not limited to the supply chain; healthcare systems are also looking at alternate workplace solutions. If these organizations find ways to accommodate more remote working concepts, then as they grow the amount of square footage that they occupy won’t increase proportionately.
There is one segment of the healthcare real estate world that is expanding. The number of urgent care centers has increased by 44 percent in the past five years, according to a recent Cushman & Wakefield report, while the number of medical office buildings only grew by 5.2 percent. But this, too, is a phenomenon of healthcare providers looking to provide care as efficiently as possible.
HSA PrimeCare broke ground this summer on a 40,000-square-foot medical office pavilion on the Silver Cross Hospital campus in New Lenox, Illinois with a projected completion of January 2020. Eppstein Uhen Architects is the architect for the new project, while PREMIER Design + Build Group is serving as general contractor.
The facility will house the hospital’s urgent care, occupational health and primary care clinics, among other medical tenants. The main goal is to serve those patients with less acute conditions who might otherwise seek treatment in an emergency room setting. One of the main drivers for this trend for new urgent care facilities is to reduce the costs of delivering medical services.
“There are huge cost pressures on hospital systems these days and by using urgent care centers they can take some of the patient traffic that they would ordinarily see in their emergency rooms, which is a very high-cost place to treat people,” said Bob Titzer, executive vice president, HSA PrimeCare. “They can either divert it from the emergency room or they can pick them up before they even consider coming to an emergency room.”
Urgent care centers are being integrated into other ambulatory care centers often found off campus, out in the community. A multi-specialty building that offers services such as scheduled doctor visits, imaging, specialist follow-up or urgent care can consolidate multiple medical offerings in a location that is convenient for the patient and cost-effective for the provider.
“As part of consolidating facilities, hospital systems are adding those urgent care centers in with their bigger facilities that are out in the community so that they can keep more services in one spot, consolidate their operations and make them more efficient,” Titzer said.
One way that the healthcare sector is finally catching up to other industries is in consolidation of support services, such as call centers. Whereas a patient may have interacted with multiple employees before and after scheduling a procedure, better technology has allowed the industry to reduce those points of contact. As a result, hospital systems are now able to manage their non-medical space in a more efficient manner.
“We’ve completed several consulting assignments for a major institution that wants to use the enterprise space on their campus to provide more access to revenue producing opportunities,” said Montana, “meaning not the back office staff that supports the enterprise as a whole.”
For this particular project, the healthcare institution had administrative staff scattered throughout 10 buildings on campus. Just by consolidating those functions, their footprint should contract from between 250 to 300 square feet per person to approximately 100 to 175 square feet per person.
“Providers want space that is close to the hospital for doctors and revenue producing opportunities,” Montana said. “They are looking at ways of consolidate a very important element—the admin group that supports the enterprise—to not only be more efficient but be more efficient as they continue to grow.”

== To do ==
Which lines below have "gas" in them? List them unchanged.

== Input ==
Isomers, calculated energies in kcal/mol (gas phase, no zero-point energy; best shapes found; machine-learned potential, ±0.6 kcal/mol)

| isomer | energy |
|---|---|
| C[C@@H]1C[C@@H]2C[SiH2]N=C21 | 0.0 |
| C[C@@H]1C=C[C@H]([SiH3])C1=N | 7.6 |
| CC(C#N)C/C=C/[SiH3] | 8.4 |
| CC1[C]N/C(=C\[SiH3])C1 | 42.1 |
| C=CC([SiH3])N=C=CC | 43.3 |

| isomer | energy |
|---|---|
| CC1=NC[Si@@H]2CS[C@H]1O2 | 0.0 |
| C[C@@]12CO[Si@@H](C=N1)CS2 | 2.0 |
| C[Si@@H]1C=N[C@@](C)(C=O)S1 | 7.6 |
| CC1(C=O)N=C[SiH2]CS1 | 37.3 |
| C/C(C=O)=N\C[SiH2]C=S | 54.8 |
| C=C(C=O)SC[SiH2]C=N | 56.1 |
| CC(=C/O)/N=C\[SiH2]C=S | 67.5 |
| C/C(C=O)=N/C=[SiH]\CS | 71.4 |

| isomer | energy |
|---|---|
| C=C(F)C#CC#CBNC | 0.0 |
| C=C(F)C1=C=C=CBNC1 | 8.1 |
| C=C(F)C#CC1=CB1NC | 8.2 |
| CNBC=C=C=C1C=C1F | 45.4 |

| isomer | energy |
|---|---|
| C#C/C(Br)=C(\C)CC(C)O | 0.0 |
| C=C=C(Br)C(=C)CC(C)O | 1.6 |
| C[C@@]12C[C@@H](O)CCC1=C2Br | 6.3 |
| C=C=C(Br)[C@@]1(C)C[C@@]1(C)O | 7.6 |
| C#C[C@@H](Br)[C@]1(C)C[C@H](C)O1 | 7.9 |

| isomer | energy |
|---|---|
| CSNC1=C(Br)SP(N)C1 | 0.0 |
| C=C(NSC)C1(Br)SP1N | 14.6 |
| C=C1[C-](Br)SP(N)[NH+]1SC | 53.4 |

| isomer | energy |
|---|---|
| BC1CN=C1C=C=O | 0.0 |
| BC1CNC1=C=C=O | 6.3 |
| B1OC#C[C@@H]2NC[C@@H]12 | 41.8 |

== Result ==
Isomers, calculated energies in kcal/mol (gas phase, no zero-point energy; best shapes found; machine-learned potential, ±0.6 kcal/mol)